This may seem a little odd to be talking about a decent night’s sleep when I run Pilates classes. However, it is something that a lot of my members suffer with and can have a huge impact on everyday life, including motivation to exercise. Even if you do not struggle now, when you come towards the menopause quality of sleep can change dramatically so making small changes early on can help.
Did you know that the average person wakes up between 10-15 times a night. So, if you are struggling you are not alone! Very few people fall asleep as soon as their head hits the pillow and stay asleep all night, but there are some things you can do to improve your own sleep quality.
Why is it important to get a good nights sleep?
Besides the obvious fact that you will feel tired if you are not sleeping, there are many other benefits to achieving a good quality of sleep. Regular good sleeping will:
Reduce the chance of snacking and overeating during the day, helping with weight management.
Improve your life expectancy.
Reduce the effects of stress and anxiety on the body.
Reduce inflammation in the muscles and joins, meaning less aches and pains in the morning.
Improve your overall general health as the body rests and repairs during sleep.
Improve your ability to focus and concentrate.
Improve the ability to learn.
Make you more efficient and productive.
Improve your ability to regulate your emotions and mood.
Improve your immune function.
Improve your relationships and connections with others.
A repeated lack of sleep can also affect your emotions, social interactions and has also been linked to both anxiety and depression, so how do we get a good night's sleep?
Pay attention to your sleeping environment.
This sounds obvious but, make your bed comfortable. A comfortable bed can help you get to sleep faster, so invest in some good pillows and a comfortable and supportive mattress. Even better buy yourself some sheets and a duvet set that you love and feel happy snuggling up in.
Blackout your bedroom as light can trick your brain into thinking it is still daytime. Also try to avoid sleeping with the TV on, as the flickering light can disrupt sleep.
Keeping your bedroom cool helps you fall asleep more easily, as your body naturally cools down before sleep. Aim for between 16 and 20 °C.
Check out the last few hours before you go to bed.
Write a list. If you find that your mind is racing with the always present to do list, write it all down before you get into bed, so you don’t have to remember it. Pop a note pad by the bed so you can add anything if it does come into your mind.
Stay away from screens for 1-2 hours before bed. This includes television, your phone, your tablet, and any other electronic device. The light from these screens will keep you awake or lead to poor sleep quality.
Take a warm bath or shower. A warm bath or shower signals to your body to cool down, which helps you fall asleep faster. You'll also feel extra relaxed especially if you add calming scents, such as lavender to your water.
Next comes simulation data. The text continues afterwards.
Calculated relative energies of isomers, kJ/mol (electronic energies, gas phase; best shapes found; from a machine-learned potential)

isomer,energy
CC1=N/C(=C(/C)CO)C(C)O1,0
C=C=N/C(=C(/C)CO)C(C)O,170 ± 3
C[C@H](O)[C-]1[N+]#CC[C@]1(C)CO,320 ± 9

-----

Calculated relative energies of isomers, kJ/mol (electronic energies, gas phase; best shapes found; machine-learned potential)

| isomer | energy |
|---|---|
| C=NC(=S)C=C=C(CN)CO | 0 |
| C=NC(S)=C=C=C(CN)CO | 68 ± 3 |
| C=[NH+]C([S-])=C=C=C(CN)CO | 114 ± 9 |

-----

Loss of chloromethane: 6 computed examples (electronic energies, gas phase; products apart; closed-shell steps only; from a machine-learned potential, ±2 kJ/mol)

(reaction energy, barrier; kJ/mol)
C/C(=C/NO)SCCl>>CC(=S)/C=N/O.CCl  18  229
C/C(=C/NO)SCCl>>CC(=S)/C=N\O.CCl  36  308
CC(N)C(=C=CS)CCl>>CC(N)C#CC=S.CCl  100  340
CC[C@@H](C)[C@@H](S)CCl>>CCC(C)C=S.CCl  95  357
C=CC(O)CCl>>C=CC=O.CCl  55  388
COC(=O)/C=C/C(O)CCl>>CCl.COC(=O)/C=C/C=O  61  390
Calm yourself with essential oils. In addition to adding oils to your bath, you can spray your room with diluted essential oils or use an oil diffuser. Great options for bedtime include lavender and chamomile.
The piece is interrupted here by numbers from a calculation:
____________
[R]C=CCO: calculated barriers against R (gas phase, electronic energies; closed-shell steps only; lowest routes found; machine-learned potential)

R = carbamoyl: NC(=O)/C=C/CO → NC(=O)CC1CO1

barrier, reaction energy (kcal/mol)
methoxycarbonyl: 68.2 ± 0.3, +12.1 ± 0.3
trimethylsilyl: 69.0 ± 0.6, +10.1 ± 0.6
silyl: 69.5 ± 0.3, +10.3 ± 0.3
fluoromethyl: 70.4 ± 0.4, +8.8 ± 0.4
carbamoyl: 70.6 ± 0.5, +9.9 ± 0.5
difluoromethyl: 70.6 ± 0.5, +7.9 ± 0.5
chloromethyl: 71.0 ± 0.4, +9.3 ± 0.4
methoxymethyl: 72.3 ± 0.3, +8.7 ± 0.3
tert-butyl: 72.3 ± 0.3, +10.5 ± 0.3
isopropyl: 72.4 ± 0.3, +10.4 ± 0.3
ethyl: 72.4 ± 0.2, +10.3 ± 0.2
methyl: 72.7 ± 0.2, +10.6 ± 0.2
2-hydroxyethyl: 72.9 ± 0.3, +8.5 ± 0.3
bromo: 73.0 ± 0.3, +8.4 ± 0.3
oxiranyl: 73.3 ± 0.3, +10.4 ± 0.3
methylthio: 74.1 ± 0.4, +12.2 ± 0.4
trifluoromethoxy: 75.0 ± 0.6, +10.7 ± 0.6
methoxy: 79.1 ± 0.3, +15.4 ± 0.2
dimethylamino: 79.2 ± 0.5, +15.7 ± 0.5


[1,5] hydrogen shift, calculated barrier and reaction energy (gas phase, no zero-point energy; closed-shell steps only; from a machine-learned potential)

barrier, reaction energy in kcal/mol
- CP/C=C/N=C(\O)F → CPC/C=N\C(=O)F: 23.7 ± 0.6, -12.8 ± 0.6
- C#C/C(P)=C(\S)OCC → C=C=C(P)C(=S)OCC: 26.6 ± 0.6, -16.1 ± 0.6
- C=C(C)/C(Cl)=C(\F)S → CC(C)=C(Cl)C(F)=S: 52.3 ± 0.6, -10.2 ± 0.6
- CC1=C(F)CCCC1=O → CC1=C(O)CCC=C1F: 89.7 ± 0.6, 14.9 ± 0.6
- C/C=C(CC)\C(O)=C/N → CCC(CC)=C(O)C=N: 30.6 ± 0.6, -5.0 ± 0.6
- C=CC(=C=C=C=O)C#N → C=C=C(C#N)C#CC=O: 70.0 ± 0.6, 15.6 ± 0.6
- NC(O)/C=C\S → [NH3+]C(O)/C=C\[S-]: 8.7 ± 0.4, 8.2 ± 0.4
- C=C/C(=C\N)N(P)CC(C)S → C/C=C(\C=N)N(P)CC(C)S: 32.7 ± 0.8, -0.9 ± 0.8
- CC1=C(N)N=C=C1 → CC1=C=CN=C1N: 68.1 ± 2.1, 0.8 ± 2.1
- CN(C)C1=CPCC1=O → CN(C)C1=C(O)CP=C1: 70.1 ± 2.1, 7.3 ± 0.6
____________
-- end --
Read or listen to music. Reading before bed is a great way to relax. Many people find that reading every night helps them wind down. Use a soft bedside lamp to maintain the right environment for sleep.
Other top tips include:
Don’t use your bed as a work or study space, keep this space purely for sleeping.
Avoid caffeine after 3pm if you are sensitive to it.
If you are a smoker, try to reduce your usage or even better quit totally as nicotine acts as a stimulant, keeping you active.
Be active during the day. Exercise can extend the number of hours that you sleep, as well as prime your body for deep sleep.
Don't drink alcohol before bed.
Use meditation or relaxation techniques just as you get into bed.
Make sure you are hydrated enough during the day so that you wake up fresh.
If you would like to try some natural, organic lavender products that have been tested to help you sleep, send me a message, or copy the link below and type ‘so sleepy’ into the search.